'''
Isomers by computed energy, kcal/mol (gas phase, electronic energies; best shapes found; from a machine-learned potential, ±1 kcal/mol)

isomer,energy
O=C(O)C(=O)C(=O)c1ccc(Cl)cc1,0.0
O=C1OC2(C=CC(Cl)=CC2)C(=O)C1=O,35.0
O=C1C(=O)[C@]2(O)O[C@@H]3C=C1[C@H]2C=C3Cl,64.8
'''

Copy the lines above exactly.

Isomers by computed energy, kcal/mol (gas phase, electronic energies; best shapes found; from a machine-learned potential, ±1 kcal/mol)

isomer,energy
O=C(O)C(=O)C(=O)c1ccc(Cl)cc1,0.0
O=C1OC2(C=CC(Cl)=CC2)C(=O)C1=O,35.0
O=C1C(=O)[C@]2(O)O[C@@H]3C=C1[C@H]2C=C3Cl,64.8

The costs in the wake of Hurricane Katrina continue to rise as communities in and out of the state will want compensation for things like taking in evacuees, health care, debris removal, temporary housing, clothing and vehicle replacement. Here, 5-year-old Christallie Ewing waited on her grandmother's lap yesterday for a children's amusement event to begin in the Salvation Army shelter in Biloxi, Miss.
Isle delegation
criticizes slow
federal response
to Katrina
Lingle counters that it
is too soon to judge
FEMA's performance
WASHINGTON » Hawaii's Democratic congressional delegation blasted the federal government's response to Hurricane Katrina, but Republican Gov. Linda Lingle says it is too soon to judge the relief effort.
Lingle, in the nation's capital to lobby for the stalled native Hawaiian recognition bill, praised the Federal Emergency Management Agency's past actions and declined to grade its performance after the Gulf Coast hurricane.
"It is very hard to tell," said Lingle, a former Maui mayor. "It is just too early to know what happened. In my own experience, FEMA has been quite good. We have had excellent relationships and excellent responses from FEMA."
But Hawaii's senior senator, Daniel Inouye, criticized the lack of action and coordination by FEMA.
"I hate to criticize my government, but this one makes me want to cry. The world is looking at us as the superpower not knowing what to do," Inouye said.
The performance of the national emergency agency has dominated political discussions in Washington, and Hawaii Sen. Daniel Akaka made a rare Senate floor speech yesterday to remind senators that he had feared the agency would not perform well.
Akaka had concerns in 2002 when FEMA was included in the Department of Homeland Security.
"I repeatedly expressed my strong concern that non-homeland security functions of the federal government would be diminished if included in the new department," Akaka said. "My colleagues and I must carefully re-examine whether critical non-homeland security missions have been compromised."
"I don't want to point fingers, but my hope is that we sit down and look this whole thing over and do the proper thing," Akaka said in an interview, adding that the agency should be restored to Cabinet-level status and regain its independence from Homeland Security.
Democratic Rep. Ed Case also decried the delays in getting aid and support to survivors.
"The extent of devastation took everyone by surprise. It has to be said, I don't think anyone anticipated the extent of looting and lawlessness, but there was a clear delay by our federal government after they knew what was going on. That is inexcusable," Case said.
National polls by CBS and CNN/USA Today report that Americans disapprove of the way President Bush and the federal government handled the aftermath of the hurricane.
Lingle, however, defended Bush, saying that a poll would be just a "snapshot in time."
"It is difficult to judge from the outside without knowing all the facts," Lingle said. "I think history is the only real judge of a mayor or governor or president."